== Material ==
'''
Addition, calculated (electronic energies, gas phase; relative to separate molecules; machine-learned potential, ±0.8 kcal/mol)

barrier, reaction energy in kcal/mol
NC1C=C(O)C1.S=C1NS1>>N[C@H]1C[C@@H](O)[C@@H]1N1SC1=S  47.9  -25.9
CO/C=C1/[C]O1.O=C=C1CC1O>>CO/C=C1\O[C@H]1[C@@H]1C(=C=O)[C@@H]1O  23.0  -64.7
C1=NCNON1.C=CCPCC>>CCPCCCC1N=CNON1  38.4  -24.0
C=C=C=CSS.N[SiH2]NC=O>>CC#C[C@H](SS)[Si@H](N)NC=O  40.3  -43.0
C/C=N\C=N\C.CCN(C)[SiH3]>>C/C=N\CN(C)[SiH2]N(C)CC  41.3  -36.5
C=COC=O.NS[C@H]1C[C@@H]1N>>C=CO[C@@H](O)N[C@H]1C[C@@H]1SN  36.8  -5.7
'''

== Request ==
How many lines before this contain "Addition"?

== Reply ==
1

Austin Parks Foundation (APF) is pleased to announce our Fall 2023 ACL Music Festival Grant awards to parks across Austin! A total of $205,600 in grants will fund improvements and amenities identified by community members.
Neighborhood Grants ($500 to $5000):
Parque Zaragoza (78702, City Council District 3)
$5,600 for shade tree installation around the playground
Community Impact Grants ($5000 and above):
Dottie Jordan Neighborhood Park (78723, City Council District 1)
$50,000 for a shade structure over the playground
Elisabet Ney Museum (78751, City Council District 9)
$25,000 towards the new Restoration Master Landscape Plan
Clarksville Community Garden & Haskell House (78703, City Council District 9)
$27,000 to establish a freedmen’s colony heritage food garden, interpretive plan, bamboo eradication and garden improvements
Roy G. Guerrero Colorado River Metro Park (78741, City Council District 3)
$88,000 for nature trail installation and maintenance
Armadillo Neighborhood Park (78745, City Council District 5)
$10,000 for poison ivy and invasive species removal
In addition to the above grants, APF awarded four grants totaling $18,050 during summer 2023 that are in progress or completed:
PEAS/Cunningham School Park Community Garden (78745, City Council District 5)
$5,000 for garden repairs and improvements
Walnut Creek Metro Park (78753, City Council District 7)
$2,500 for mulch to resurface areas damaged by the February 2023 winter storm
Gus Garcia District Park (78753, City Council District 4)
$8,550 to repair the Gus Garcia Community Garden rainwater tank
St. David’s Community Garden (78702, City Council District 1)
$2,000 for a perimeter fence
ACL Music Festival Grants Program
The goal of the ACL Music Festival Grants Program is to expand the reach of Austin City Limits Music Festival’s generosity. Community Impact Grants are designed for large-scale, community-initiated park improvement projects from $5,000 and up. These funds are meant to enable Park Adopters, park stewards, community gardeners and other park stakeholder groups to make significant improvements to their local parks, trails and green spaces. Neighborhood Grants are designed for smaller-scale projects and range from $500 to $5,000.

Dottie Jordan Recreation Center Park Adopters

Alderbrook Pocket Park
Austin Parks Foundation also offers Park Design services, intended to provide design options to Adopt-A-Park groups and other community stakeholders, and are in complete coordination with the City of Austin’s Parks & Recreation Department. APF currently has three Park Design services offerings: General Park Consultation, Detailed Design Services and Overall Park Planning.
In June 2023, APF awarded Overall Park Planning design service to Jamestown Neighborhood Park. This roughly 3 acre lot in District 4 was recently acquired by the City of Austin and remains largely undeveloped. Austin Parks Foundation, in partnership with the City of Austin Parks and Recreation Department, will work with the community to develop a Concept Plan for the park that meets the needs and desires of the surrounding neighborhoods and will guide future park development.
Additionally, APF will provide Agave Neighborhood Park in District 1 with Detailed Design for trail connectivity and nature play. Friends of Agave Park applied for this design service which will provide the group with design, feasibility and preliminary cost estimating for the community’s desired improvements.
For more information about the ACL Music Festival Grants Program, please visit